Agenda item

Climate Change

To receive and consider report 112/07 of the Strategic Director and Monitoring Officer. 


Introduction and Report Summary


The Executive will be aware that the production of a Climate Change Strategy and associated action plan was a Service priority for the Council this year.


This report introduces the Climate Change Strategy for the Council and discusses two important decision points, these being:

o          The scope of the Council’s approach to climate change

o          The methodology that the Council could use to deliver the Strategy


The Strategy is attached at appendix A of this report.


The contact officers for this report are Paul Staines, Deputy Director (Housing and Community Safety), telephone 01235 547621, e-mail address and Mark Saunders, Principal Energy Officer, telephone 01235 547603, e-mail address




(a)               The Executive approve the Climate Change Strategy and Action Plan attached as an appendix to this report;


(b)               The Executive approve the adoption of a Council-wide approach to addressing the issue of climate change; and


(c)               The Executive agree, as part of its budget considerations for 2008-9, to consider the resource implications of the Action Plan. 



(Time: 3.22pm to 3.31pm)

-- calculated results --
~~~
Isomers, calculated energies in kcal/mol (gas phase, no zero-point energy; best shapes found; machine-learned potential, ±0.6 kcal/mol)

isomer,energy
N=C=CC(=O)O,0.0
NC(O)=C=C=O,11.2
NC#CC(=O)O,16.5
N=C=C=C(O)O,34.1

isomer,energy
O/C=C1/CCCN1,0.0
C/C=C(/C=O)NC,2.2
CC/C(C=O)=N/C,7.5
C=N/C(=C\O)CC,7.5

isomer,energy
CC(=O)COC(C)=S,0.0
C=C(C)OSC(C)=O,18.1
C=C1OC(C)(C)OS1,21.6
CC(=S)OC1(C)CO1,23.7
C=C(C)OSC(=C)O,36.6

isomer,energy
F[B-](F)(F)[NH2+]C1CCCC1,0.0
C=CCCC[NH2+][B-](F)(F)F,16.1
F[B-](F)(F)[NH2+]CC1CCC1,18.8

isomer,energy
C=C(C(=O)CN)C(=S)C=O,0.0
C=C(C(=S)C=O)/C(O)=N/C,1.3
C=C(C(=S)C=O)C1(O)CN1,18.9
C/C(=C1/SC1=O)C1(O)CN1,22.2
C=[NH+][C-](O)C(=C)C(=S)C=O,36.9

isomer,energy
CC1(C)CCN=CN1,0.0
CC/N=C\N=C(C)C,18.8
CC1(C)CCN[C]N1,23.1

isomer,energy
N=C1CSSC=CC1N,0.0
NC1=CSSC=CC1N,0.2
N/C(C=S)=C(N)/C=C\S,3.8
NC1=CSSC[C@H]2N[C@@H]12,9.3
NC(=C/S)/C(N)=C\C=S,10.4
N[C@]12CSSC=C[C@H]1N2,14.5
N[C@H]1[C@H](C=S)[C@@]1(N)C=S,25.8
NC(=C=S)C(N)CC=S,27.8

isomer,energy
NCC1(Cl)PN1S,0.0
NCC1(Cl)P[NH+]1[S-],13.8
NC/C(Cl)=[N+](\[PH-])S,18.0

isomer,energy
C#CC(C)(/C=N/N)NC,0.0
C#CC(C)(/C=N\N)NC,1.1
C#C[C@]1(NC)C[C@H]1NN,16.1

isomer,energy
C=CC=C=C(P)C(=O)F,0.0
FC1=C(P)C2=CC2CO1,39.7
FC1OCC2=CC2=C1P,51.8
F[C@]12OC[C@@H]3C(=C1P)[C@@H]32,69.0
~~~


The Executive received and considered report 112/07 of the Strategic Director and Monitoring Officer which proposed the adoption of a climate change strategy.  Members recalled that the production of a strategy and associated action plan was a Service priority for the Council this year.  The report introduced the strategy and discussed two important decision points:

·        The scope of the Council’s approach to climate change

·        The methodology that the Council could use to deliver the strategy


Recent developments in national and regional policy were placing increasing significance on climate change.  To date, the Council had focused its climate change efforts on energy saving in the domestic sector under the obligations of the Home Energy Conservation Act 1996.  However, in May of 2007 the Council signed the Nottingham Declaration on Climate Change.  In signing the declaration, the Council acknowledged that it needed to address this issue in two ways, these being:

·        How its own operations contributed towards carbon emissions

·        How it could, in its capacity as community leader and place shaper, address the issue within the wider community of the Vale


It was suggested that the best approach was to focus on the Council’s own operations in the first instance before leading on a District-wide effort to reduce emissions and adapt to climate change.  As a consequence, the strategy, at this stage, related only to Council operations that were either affected by climate change or contributed to it.  


The process of developing the strategy had begun in May 2007, after the Council signed the Nottingham Declaration.  The Strategic Review Committee had endorsed a corporate approach to tackling climate change and made two specific resolutions:

·        That the contract specification for all Council services, including those to be outsourced, be drafted so that climate change issues were given due consideration in the delivery of those services

·        That in respect of the key corporate recommendations of the review report the Council should have regard to best practice through discussions with its benchmarking partners and Beacon Councils in developing a Climate Change Strategy


Subsequent to this resolution, the Strategy was refined to take account of the Committee’s views and the findings of the scoping study.  The Strategy now focused upon the carbon footprint of the Council’s own operations and functions.


It was suggested that the Council had a choice of two methodologies that the implementation of the Strategy could take by either adopting an ad-hoc approach built around a few key actions or adopting a strategic Council-wide approach.  The officers recommended the second approach as it would result in a higher profile for the Council in an area of public concern, would ensure better environmental performance across many areas of the Council such as the Green Travel Plan, planning policy and sustainable procurement, and would deliver greater emissions reductions and cost savings in the long term.


The Executive noted that the Council’s duties towards climate change were limited:

·        The Home Energy Conservation Act: required achievement of an annual 2% reduction in CO2 emissions

·        The Climate Change and Sustainable Energy Act 2006 gave the Council a general duty to have regard to climate change issues in the exercise of its functions

·        The Council was not required to address climate change any further


It was noted that the Council could therefore opt to not adopt the Strategy, instead asking officers to exercise regard to climate change issues within existing service priorities and budgets.  Alternatively, the Council could adopt the Strategy, appropriately resourced, as a response to the issue of climate change. 


The Executive considered the draft Strategy to be an appropriate and proportionate response to the issue of climate change that met the Council’s service commitments and would ensure that the issue, should it be enshrined as a target in the Oxfordshire Local Area Agreement, was a commitment that the Council could meet. 


It was considered that the strategy should follow a corporate approach to climate change.  Members recognised that there would be the resource implications and that these would have to compete with others in the 2008/09 budget deliberations. 

Unrelated to the text above, numbers from a calculation:
/*
Loss of carbon dioxide: 7 computed examples (gas phase, no zero-point energy; products apart; closed-shell steps only; machine-learned potential)

barrier, reaction energy in kJ/mol
CC[C@@H](F)[C@@](C)(P)C(=O)O>>CC[C@@H](F)[C@@H](C)P.O=C=O  321 ± 3  -25 ± 3
NC#CC(=O)O>>C#CN.O=C=O  229 ± 2  -19 ± 2
C=CNOC(=O)Cl>>N=CCCl.O=C=O  144 ± 2  -227 ± 2
O=C=NSC(=O)O>>O=C=NS.O=C=O  187 ± 2  -15 ± 2
O=C=NSC(=O)O>>O=C=O.OC#[N+][S-]  209 ± 2  143 ± 2
O=c1ncoo1>>N=C=O.O=C=O  165 ± 9  -337 ± 2
CCOC(=N)C(=O)O>>CCOC=N.O=C=O  322 ± 2  -30 ± 2
*/


Members highlighted recycling and composting schemes the Council had previously undertaken and the management of Besselsleigh Wood, all contributory factors in tackling climate change. 


It was suggested that consideration should be given to the membership of the Climate Change Project Board to monitor implementation of the strategy.  It was requested that a recommendation on this was made to the next meeting of the Executive on 1 February 2008.  Members welcomed the strategy and thanked the officers for their report. 


RESOLVED  (by seven votes to nil)


(a)               that the Climate Change Strategy and Action Plan, appended to report 112/07, be approved;


(b)               that the adoption of a Council-wide approach to addressing the issue of climate change be approved;


(c)               that the Executive agrees, as part of its budget considerations for 2008-09, to consider the resource implications of the Action Plan; and


(d)               that consideration be given to the membership of the Climate Change Project Board to monitor implementation of the strategy and a recommendation be made to the next meeting of the Executive on 1 February 2008. 

Supporting documents: